/*
Calculated relative energies of isomers, kcal/mol (gas phase, no zero-point energy; best shapes found; ±0.5 kcal/mol)

CC(N)CC(=N)Cl < CC(C)/C(Cl)=N/N < C=C(NN)C(C)Cl < C[C@H]1C[C@]1(Cl)NN
0.0, 14.3, 27.1, 36.2
*/

One line above contains "0.0, 14.3,". Quote it in full.

0.0, 14.3, 27.1, 36.2

If you know anything about cars, you know that to prevent major problems from popping up, you need to get your car tuned up once or twice a year. The same principle holds true for your teeth. If you don’t attend a checkup and cleaning with your dentist in Lincoln every six months, various oral health issues can develop, like cavities, gum disease, chronic bad breath, and seriously stained teeth. However, dentists understand that remembering to make and keep these appointments is not always easy. To make it simpler, here are three tips to help you fit your biannual dental checkups into your busy schedule.
(more…)How to Make (and Keep) Your Next Dental Appointment
August 26, 2020
Why Are Dental Implants So Popular?
July 7, 2020
Traditional dentures and fixed bridges aren’t your only option for replacing missing teeth anymore. There’s a new, state-of-the-art method that’s quickly becoming the most popular way to rebuild complete smiles: dental implants in Lincoln. This revolutionary treatment has already helped over three million people regain their comfortable, confident smiles, and nearly 500,000 more are placed every year. So what sets dental implants apart from other tooth replacement options? Here are just a few of the benefits you can enjoy with dental implants that you simply can’t get from dentures or fixed bridges!
(more…)How to Practice Social Distancing During Dental Visits
June 17, 2020
Even as the country slowly begins to reopen in the COVID-19 pandemic, it’s essential to remember that social distancing is still the best way to keep ourselves and our communities safe. But how can you maintain six feet of distance from others if you need to go in for dental care? Thankfully, your Lincoln dentist has established numerous additional safety precautions to keep their patients and staff healthy in the pandemic. Here’s how they’re preventing the spread of germs and encouraging social distancing within their practice.
(more…)What You Can Expect During Your Next Dental Visit
May 7, 2020
With businesses starting to reopen, it’s time to start thinking about your next preventive care visit. When you arrive for one, you may notice that the entire office feels a little different. That’s a good thing. Your dentist in Lincoln has been diligently preparing for your return by implementing new safety procedures throughout their practice. Keep reading to learn about what changes you can expect to see at your next appointment.
(more…)How Dental Practices Stay Safe & Clean During COVID-19
April 25, 2020
The coronavirus has caused many dental practices to limit their services to only emergency cases. If you find yourself facing a dental emergency, it’s natural to feel worried about catching the virus while you receive care. However, you don’t need feel alarmed when stepping into a dentist’s office. Even prior to the pandemic, many dentists were adhering to stringent sterilization and cleaning procedures to minimize their patients’ exposure to germs. As practices slowly reopen, your dentist in Lincoln will add even more safety precautions. Read on to find out what steps are being taken to keep you safe while you receive treatment.
(more…)Tips and Tricks for Keeping Your Mouth Clean Until Your Next Dental Appointment
March 30, 2020
Like any medical professional, a dentist’s first concern is to keep their patients healthy. Thus, to limit the risk of transmitting COVID-19, most dental practices are currently closed except for emergency cases. Of course, this means you may not be able to have a preventive checkup for a while – so your goal until then should be to give your smile the best care possible at home! Use these 4 tips suggested by a dentist in Lincoln to avoid gum disease and cavities while professional dental cleanings are unavailable.
(more…)Ask a Dentist: Is It True That Gum Disease Puts Your Heart at Risk?
February 25, 2020
Did you know that February is Gum Disease Awareness Month and American Heart Month? It may seem like these two parts of your body are completely separate, but the truth is that the health of your gums can impact your heart in surprising ways. So what explains the link? And how can you tell if you have gum disease to begin with? Keep reading below for the answers to these questions. You’ll also find out how a dentist in Lincoln can help you stay healthier!
(more…)Why Do Your Gums Bleed When You Brush or Floss?
February 7, 2020
Do your gums bleed when you brush or floss? It can be a startling sight to see blood in your mouth or sink after cleaning your teeth, but it’s no reason to panic. However, easily bleeding gums shouldn’t be ignored either. While it could be the result of something as simple as using the wrong toothbrush, bleeding gums could also be a warning sign of an underlying health condition you need to check out. Read on to learn from your Lincoln dentist what might be causing your gums to bleed and what you can do about it.
(more…)The Best Smile-Friendly Snacks for Your Oral Health
January 28, 2020
You do your best to take care of your smile with a great dental routine and regular visits to your dentist. But did you know that better oral health can be as close as your kitchen? By cutting back on sugary treats and adding some certain tasty foods to your diet, you can rebuild your enamel, keep your gums healthy, and prevent tooth decay! Here are some smile-friendly snack suggestions from your dentist in Lincoln.
(more…)Start 2020 off Right with a Smile and a Dental Checkup
January 2, 2020
Have you ever given up on a New Year’s resolution because it was too difficult to accomplish? Perhaps your new healthy habit was too ambitious, or you simply weren’t seeing results fast enough. This year make an easy commitment to bettering yourself by starting with your oral health! Getting a dental checkup is a simple resolution with results you can see now and benefit from in the future. Read on to find out why you should greet the New Year with a smile and a visit to your dentist in Lincoln.